Category Archives: Lunch Bunch

Lunch Bunch 2023-24

We have been meeting with a great group of young women monthly at the new site of the Arlington
Community High School on Fairfax Drive in Ballston since September. These young women each have their own journey that led them to this alternative high school program. We continue to acknowledge and celebrate the fact that they take the time each month to hear from various role models and to consider their own next steps in creating their future selves.

Our Lunch Bunch program has a strong focus on self-care, mental health and overall well-being.   This month’s speaker will be a part two for Ms. Jennifer Gross of APS.
Earlier this school year, she shared her very own compelling journey as an EL learner dealing w/ cross cultural issues. As coordinator for Social Emotional Learning for APS, Ms. Gross will focus on “Calming Strategies for Stressful Times” and The Healthy Mind Platter for self care.

Our students found our December speaker, chef Daniela Hurtado of Kitchen of Purpose, highly relatable. Amongst sharing stories of her personal journey as an EL student, she spoke about opportunities for bilingual culinary training and courses on how to launch a small food business.

The 15 -20 young women each month are focused, eager and forward-looking!  Come join us on the third Thursday of the month to meet some of our wonderful lunch bunchers!

Mary Beth Pelosky and Meg Tucillo,, Lunch Bunch

2023 Scholarship winner

Lunch Bunch

We have had some fun and interesting Lunch Bunch meeting with our young women at Arlington Community High School this spring. 

In March, we heard from Gladis Bourdouane, Assistant Director of Communications with Alexandria Public Schools who immigrated from Central America as a young girl and attended Arlington Public Schools.  The girls engaged in discussion with Gladis about her life, her challenges and the opportunities she took advantage of to reach her goals of becoming a professional in a challenging field. 

In April, the girls  also heard from the interim principal at the Arlington Community High School, Lara MacDonald, about her journey in her professional career. 

Our Lunch Bunch Scholarship winner is Romaine Terceros. She is a strong student, an energetic force, and leader in Arlington Community High School. She came to Arlington from Bolivia, arriving on her own and living with extended family, while supporting herself. She is a senior and is planning on attending college when she graduates this June. She wants to study to be an architect, engineer, or automotive technician and is starting to explore these fields, including taking Career Center classes. She is currently a barista at Starbucks and is hoping for a promotion by the end of the calendar year to a management position. She is an enthusiastic student in all her classes and is a role model for her positive attitude and diligence. She is interested in many areas including photography, cosmetology, and fashion design. She has big dreams and will no doubt forge a path to reach them. She believes that “Your age or where you come from doesn’t stop you from becoming what you want to be.” And she ‘warns’: “Don’t close your eyes everyone, I’m going to be someone big!” Romaine will be attending our May 15thawards event  – please join us to celebrate her accomplishments!

Lunch Bunch needs Volunteers

The day of the meetings has changed to Thursdays. Please contact Mary Beth Pelosky or Susan Senn if you would like to join us once, twice, or every third Thursday of the month! We provide sliced chicken, a big salad, cookies and a fruit at each meeting. Our theme for this year is “The Immigrant’s Story”.

Susan Senn, Mary Beth Pelosky, Lunch Bunch

Lunch Bunch 2022-2023

Every Student Counts- Excellence for All: Exploring Immigrant Stories

Arlington AAUW is pleased to work with the leadership team once again at Arlington Community High School to offer our once-a-month lunch bunch. In keeping with Arlington Public Schools commitment to asset-based thinking, this year’s theme will center around Exploring Immigrant Stories. We will use the Learning for Justice framework and continue our efforts to provide highly relevant speakers who will share their own personal stories of resilience when overcoming challenges related to moving within the United States or immigration. Our kickoff for the 22-23 school year will take place the week of the 19th of September.

AAUW members Susan Senn and Mary Beth Pelosky will be seeking addl AAUW funds in the hopes of securing a copy of the book Solito for each girl.  This is the story of  an El Salvadorean  boy who journeyed to the United States by himself at age 9.

Mary Beth Pelosky, Chair

Lunch Bunch Scholarship Awarded

Susan Senn  and Mary Beth Pelosky  are pleased to announce the spring 2022 AAUW Lunch Bunch Awards Recipient, Arlington Community High School Senior, Julianna Ditta.  In keeping with our Lunch Bunch theme for 2021-22,  Profiles of a Virginia Graduate. Julianna is a model of courage, innovation, persistence and resilience. She is on track to complete her high school diploma in under two years on campus due to a four-year illness delay between 9th and 12th grade.

Julianna was selected as the Poet Laureate for Arlington Community High School, 2021-2022.  She represented the Arlington Public Schools at the Poetry Out Loud competition with 9 other Virginia Regional Finalists. In addition, Julianna received an Honorable Mention in Scholastic Art and Writing Awards. 2022, as one of her poems “Missing” Poetry was selected from 1,000’s of entries.

Julianna is currently a member of the Wakefield Warriors Swim Team, admirably besting her previous times in 100-meter free style relay.

Prior to her illness, Julianna was active in 9th grade acting and dancing roles in Wakefield plays. A bright, talented artist, she designed and produced the cover art and school play posters and playbills for each play. Participated in the Arts as choreographer, chorus, choir, pianist, and bassist. Elected as chief artist to paint art in APS, Julianna’s artwork is on display walls at several Arlington schools that included human characters and mascots. Please join us in congratulating Julianna on this award!

Mary Beth Pelosky, Chair

Lunch Bunch for 2021-22

Plans are underway for our first three sessions this fall that will be held in person. The dates are Thursdays: 10/21, 11/18 and 12/14. The lunch time runs from 12:40-1:20. Volunteers should be there by 12:20 or 12:25 pm. Due  to Covid guidelines, lunch/ snacks are quite limited. Mary Beth understands that some people may not feel comfortable attending in person.

Covid-19 vaccinations are now required for all volunteers in APS schools.  For those who were already approved to volunteer, you should have received a notice via email to renew your application and provide verification of your vaccination status.  All volunteers need to complete a volunteer form. You can fill out the application online and find additional information regarding volunteering on the APS website.

This year our theme will be, “The 5 C’s: Profile of a Va Graduate.”  This is designed to reinforce the core competencies desired by the business community as designated by the VDOE.  For our October meeting, the young women will complete an interest inventory for future speakers and complete Bio-poems to encourage self- reflection. Our November meeting guest speakers are a registered nurse and school health aide who is an immigrant w/
an inspiring life story.

The piece is interrupted here by numbers from a calculation:
'''
Loss of methanol: 12 computed examples (gas phase, electronic energies; products apart; closed-shell steps only)

barrier, reaction energy in kcal/mol
C=C1OC(O)(OC)C1=C>>C=C1OC(=O)C1=C.CO  41 ± 1  4 ± 1
CO[C@]1(O)CC[C@H](C)C1>>CC1CCC(=O)C1.CO  46 ± 1  9 ± 1
CO[C@]1(O)CC[C@@](C)(N)C1>>CC1(N)CCC(=O)C1.CO  46 ± 1  11 ± 1
COC(=O)C(=O)CO>>CO.O=C1COC1=O  57 ± 1  29 ± 1
COC1CON1>>C1=NOC1.CO  59 ± 1  10 ± 1
CC/C(F)=C(/CC)COC>>C=C(CC)/C(F)=C/C.CO  66 ± 1  12 ± 1
COCCC=C=O>>C=CC=C=O.CO  71 ± 1  13 ± 1
C=COC(C)(C)OC>>C=COC(=C)C.CO  71 ± 1  23 ± 1
COC1(OC)CSCP1>>CO.COC1=[PH]=CSC1  74 ± 1  72 ± 2
C=C[C@@]1(OC)C[C@@H](O)C1>>C=C=C1CC(O)C1.CO  79 ± 1  30 ± 1
COC/C=N/CCl>>C=C=NCCl.CO  81 ± 1  22 ± 1
CO[C@]1(O)CC[C@H](C)C1>>CC1C=C(O)CC1.CO  101 ± 1  21 ± 1
'''
Back to the piece.

Mary Beth Pelosky, Chair

Lunch Bunch

As the 2019-2020 school year opens at Arlington Community High School, our AAUW members, Principal Dr. Barbara Thompson, and Counselor Patricia Sanguinetti are looking forward to another successful Lunch Bunch program. AAUW members have been motivating, encouraging, and supporting the Lunch Bunch students (young women ages 18-30) for over 30 years. The school serves students from diverse cultural backgrounds, all hopeful of attaining a high school diploma. Lunch Bunch programs are held monthly on the third Thursday of the month (October through May) from 12:30-1:20 PM at 800 S. Walter Reed Drive in Arlington.

February 2020 Lunch Bunch

Ms. Carmen Hackett, shown with Patricia Sanguinetti from Arlington Community High School, Meg Tuccillo, Maryann Ullrich, and Susan Senn of AAUW.

Ms. Carmen Hackett, shown with Patricia Sanguinetti from Arlington Community High School, Meg Tuccillo, Maryann Ullrich, and Susan Senn of AAUW.

On Thursday, February 20, our guest speaker was Ms. Carmen Hackett. She is a 53 year – old firefighter/paramedic with DC Fire and EMS and was featured this past summer on the local ABC and NBC news for her career accomplishments. She is a single mother with a 14 year- old son. Her rise to fame began with an AA degree in Culinary Arts. At the age of 20, she moved to DC and worked for GSA. Wanting more excitement in her life, she earned her Emergency Medical Technician Certification and began work with DC Fire and EMS. After 10+ years, once again she challenged herself and earned an Intermediate Paramedic Certification. That effort required 3 separate 6-month long training courses, 11 attempts to pass the qualifying exams, and 5 years total effort. Then, not content yet, she earned her full Firefighter designation in the Spring of 2019.  Throughout her career, she has continued to challenge herself and has risen to the status of her current job.  Along with her job, she enjoys hand dancing, painting and movies. She has 3 other jobs in addition to her Firefighter/Paramedic duties. Her presentation was quite humorous  and really impressed upon the girls the notion of “Never give up!” She is the perfect example of “Make It Possible”.

The Lunch Bunch young women, after a pizza, salad, cookies, fruit, and Valentine’s candy lunch, listened intently to her story. They asked several questions after about what it took to keep her going forward. They enjoyed her presentation very much.


About the Lunch Bunch

Our educational programs and themes are developed cooperatively with the school administrators and with input from volunteers and students in the program. Topics and themes frequently relate to current issues identified through student surveys and concerns, including immigration issues, health care, community resources, careers, finance, continuing education, sexual harassment, and navigating legal systems, to name a few.

Last year’s theme, “Finding My Voice,” addressed multiple strategies to buildself-confidence, empowerment and healthy relationships. The monthly presentations for students were both inspirational and practical. Our own member, Dr. Emma Violand-Sanchez, opened our program with an inspirational message about setting and maintaining high standards and expectations.

The final meeting last year provided an opportunity to congratulate the Lunch Bunch students who were graduating. One student, Keiry Argueta, was presented with a $1,000 AAUW scholarship to NOVA. In addition, three students were awarded $25 gift certificates for top attendance at meetings.

If you are looking for an opportunity to be part of a team effort to make a real difference in the success of young women from different countries, contact the Lunch Bunch Coordinators. AAUW volunteers provide pizza or chicken as a main course along with a salad, fruit, and/or dessert.

Contact Susan Senn if you can join us or need more information.

November 2019 Lunch Bunch

Lunch Bunch speakerThis is Argyro Kavvada, NASA earth scientist who was our guest speaker at the November 21 Lunch Bunch at Arlington Community High school. She literally held the young women’s rapt attention as she described her work at taking earth science data from many technological sources ( satellites, in particular) and using that data to determine their effect on events on earth. The incidence of cholera was used as an example of the impact of climate change which causes flooding in some parts of the world, thereby increasing the incidence of cholera in those affected populations. The young women were so interested in her presentation that they forgot to eat and ended up taking their lunches to their next classes. They were very participatory as well, asking Argie detailed questions and contributing some examples of climate change in their home countries. Argie is from Greece and is an immigrant herself. Her presentation, her demeanor, her success simply said to the girls that really, anything is possible!

The next Lunch Bunch will be held on Thursday, January 9. For more information or to sign up, contact Michele Milden.